You’re Invited To Free Workshop “Speakers Are Leaders”
Become A Confident Speaker & Overcome The Fear Of Speaking
We Help You Get The Courage To Unleash The Speaker Within And Achieve Your Goals.

Did You Know Most People Are So Afraid Of Public Speaking They Miss Out On Major Business and Life Opportunities, They Miss Out On Asking Out The Person Of Their Dream, They Miss Out On Getting The Job They Really Want?
They Miss Out On Making The Sales That Will Generate The Income They Need To Have A True Freedom Lifestyle, Where They Really Have Time Freedom, Choice Freedom, Financial Freedom.
Maybe You Have A Message You Want To Share With The World; Maybe You Are An Author Whose Voice Isn’t Being Heard. Maybe You Are An Entrepreneur So Caught Up In Your Business You Don’t Have Time To Really Think About Your Dream Of Motivating The World.
Have You Considered You Have A Gift Nobody Knows About?
Maybe It’s Time For You To Share It Now.
What I Know Is It Would Be Painful To Reach The End Of Your Life And Not Have The Courage To Share Your Message.
Imagine Dying With The Music Inside You.

Did You Know 90% of Dying People Regret:
1) not having the courage to express their feelings
2) not having the courage to live a life true to themselves
3) working hard
4) not staying in touch with friends
5) not being happier
This person doesn’t have to be you.
I am sure you don’t want to get to the end of your life and regret you didn’t have the courage to follow your dreams and achieve your full potential
Discover Hidden Strategies to Unleash your Voice, Power, Courage, Energy as a Speaker and Never Be Afraid Again When You Are Speaking In Public
Unleash The Speaker Within at this 3 hour workshop.
We Help You Get The Courage To
Unleash The Speaker Within And Achieve Your Goals

Here’s what you will discover:
Overcome Fear Of Public Speaking And Become A More Confident Speaker For Any Situation
The Voice Mastery System To Engage The Audience And Be Perceived As An Amazing Speaker
Practice Speaking With The Panic Free Speaker Model ™
Practice The Expert Posture Formula ™
Master Body Language Techniques
The Speakers Are Leaders Story – Telling Technique To Position Yourself With Your Expert Story
Practice Crafting Your Clear Message So You Can Sell In Any Platform – Online Or Offline, So You Can Close More Deals Or Sales And So You Never Confuse Your Audience Again
At Many Events You Are Simply Learning How to Speak,
But Aren’t Speaking Yourself!

Maybe you got passed up for that promotion, maybe you had the opportunity to ask a question in front of a large crowd or ask out the person of your dreams but you just could not do it because you were too afraid. In fact, you are not alone. Speaking in public is the biggest fear people have all over the world.
But it doesn’t have to be that way. We have helped people just like you to overcome the fear of public speaking in just 24 hours. This workshop will give you a taster for overcoming the fear of speaking and becoming more confident.
This Is Exactly Why Speakers Are Leaders Is A
Speaking Workshop, Not A Listening Workshop

Unlike other workshops, Speakers are Leaders will create lasting results and great impact in your public speaking and you will be able to get ahead in business with more confidence because you will retain up to 90% of what you immediately practice and implement, whilst being in an alert state of mind thanks to our engaging experiential techniques.
On the flip side, you will only remember 10% of what you listen only, and that’s exactly why you may have attended other speaking courses without actually advancing that much.
Our program is a fantastic stepping stone for you to take your speaking to the next level; our attendees have closed major contracts worth thousands of pounds the day after the course, started a new speaking business, created a new youtube channel, started monetizing their knowledge by creating workshops and publishing books, increased their confidence.
Speakers Are Leaders Can Help You Achieve Your Goals And Dreams

Hi, I am Harry Sardinas – the founder of Speakers are Leaders & Entrepreneurs Are Leaders. I can empower and help you develop your public speaking skills by showing you how to speak more effectively so more people want to do business with you.
Our international Speakers Are Leaders program was listed in the New Tycoon app among world’s best courses – alongside Gary Vaynerchuck, Dr Demartini and Robert Kiyosaki.

I have trained thousands of Speakers, Entrepreneurs, Authors, Coaches and Young people to overcome their fear of public speaking and become more confident when speaking from the stage, so they can share their message with the world, contribute to society and create wealth at the same time and I can empower you to do the same so you can achieve your full potential, get the best results at work, attract more business to you and create a movement of inspired raving fans for your product.
I am an empowerment, public speaking & leadership coach, an international speaker, an entrepreneur, inspiring leader and author of multiple books. I was invited to briefly speak about my book on stage at National Achievers Congress, in front of more than 2000 people. Tony Robbins, Eddy the Eagle, JT Foxx, Kevin Green were headline speakers at that event. I’ve won the Toastmasters international public speaking contest club and area level. I have spoken at the same event as world class international speakers like Les Brown, Armand Morin and Sean Seah. Learn the skills, strategies and techniques that will transform your life and business. Book your ticket now for Speakers Are Leaders event and I will see you there.
I am the founder of Brand For Speakers, co–founder of Speakers Are Leaders & Entrepreneurs Are Leaders. I write and publish books that transform the world for busy professionals like you, so you can turn into luxury influencers and make a bigger difference. I can help you turn your story, knowledge and experience into books, online programs and workshops that transform the world.I can help you look great so more people want to do business with you. I am a book publisher, author of multiple books, international speaker, and a personal branding coach. My courses have been listed in the New Tycoon platform among the world’s best programs – Tony Robbins, JT Foxx, Robert Kyosaki. I appeared on stage at the same event as elite speakers in front of thousands of people alongside world renowned speakers in London, Peru, Singapore and many other countries in 4 different continents.

Who is it for:

If you have some knowledge you can share, you can become a speaker and a leader in your organisation.
Harry & Lily On Stage

Harry And Lily With Influencers

Tony Robbins – Number 1 Life And Business Coach In The World

Les Brown – World’s Greatest Motivational Speaker Of All Times

JT Foxx – Number 1 Wealth Coach In The World

Marie Diamond – Feng Shui Expert who appeared in The Secret Movie – so far 500 million views

John Gray – Leading Relationship Expert & Best-Selling Author of Men Are From Mars, Women Are From Venus which sold 50 million copies

Dr Demartini – Human Behaviour Specialist who appeared in The Secret Movie
Their Workshops Have Been Listed Among The World’s Best Courses

Business owner Mustafa Dervish overcame his fear of public speaking and is now confidently sharing his message on social media and easily closed a major contract a few days after the course.
Speedreading expert Alex Garcez became an international speaker after attending Speakers are Leaders and he is now confidently using the techniques learnt in front of audiences of over 1000 people. He has shared his message in Kazakhstan, Kyrgystan and UK audiences.
Banker Annie Le has gone from an average speaker to increase her confidence levels so high that she was able to share the stage with multimilllionaire Randi Zuckerberg in front of around 1000 people and she is now confident to share her message to any number of audiences.
Recruitment consultant Marcella took the leadership to start a now successful property business that runs on autopilot, increased her productivity, reduced her workload from 60 hours a week to 21 hours a week and now has more Freedom to enjoy her life!
Event Details:
The times above for the seminar are approximate times only. Lily is committed to the highest standard of presentation and insists that all material is covered, therefore the schedule may vary.
66 Lancaster Gate, London W2 3NA

P.S. Grab your ticket before it’s too late

[simulation data, not part of this page]
/*
Calculated reactions, lowest barriers found (gas phase, no zero-point energy; products apart)

O=C=C=C=NC(S)SS
1. O=C=CC1=NC(S)SS1; activation energy 1.48 ± 0.03 eV   ΔE -1.15 ± 0.03 eV
2. N#CC=C=O.S=CSS; activation energy 1.60 ± 0.03 eV   ΔE -0.17 ± 0.03 eV
3. N=C=C=C=O.S=CSS; activation energy 1.78 ± 0.03 eV   ΔE 0.54 ± 0.03 eV
4. O=C=C=C=NC=S.SS; activation energy 1.87 ± 0.03 eV   ΔE 0.78 ± 0.03 eV
5. O=C=C=CN1C(S)S1=S; activation energy 1.91 ± 0.09 eV   ΔE 1.31 ± 0.03 eV
6. O=C(C#C/N=C/S)SS; activation energy 2.30 ± 0.03 eV   ΔE 0.22 ± 0.03 eV  ([1,5] shift of a group)
7. O=C(S)C#C/N=C\SS; activation energy 2.42 ± 0.03 eV   ΔE 0.18 ± 0.03 eV  ([1,5] shift of a group)

CB(CBO)OCF
1. C=O.CB(F)CBO; activation energy 1.40 ± 0.03 eV   ΔE 0.44 ± 0.02 eV  (loss of formaldehyde)
2. CBCB(O)OCF; activation energy 1.60 ± 0.02 eV   ΔE 0.09 ± 0.02 eV
3. CBCBO.O=CF; activation energy 2.50 ± 0.02 eV   ΔE 1.96 ± 0.02 eV
*/

What are you waiting for?

IMPORTANT: Earnings and Legal Disclaimers
We don't believe in get-rich-quick programs. We believe in hard work, adding value and serving others. And that's what our programs are designed to help you do. As stated by law, we can not and do not make any guarantees about your own ability to get results or earn any money with our ideas, information, programs or strategies. We don't know you and, besides, your results in life are up to you. We're here to help by giving you our greatest strategies to move you forward, faster. However, nothing on this page or any of our websites or emails is a promise or guarantee of future earnings. Any financial numbers referenced here, or on any of our sites or emails, are simply estimates or projections or past results, and should not be considered exact, actual or as a promise of potential earnings - all numbers are illustrative only. If you have questions, email [email protected]